Ten years ago, the United States and Russia signed the New START treaty—a nuclear arms control agreement that we, as the heads of our governments’ respective delegations, helped negotiate. Since then, New START has played a central role
in keeping the peace and preventing a dangerous arms race between the two countries that together possess 90 percent of the world’s nuclear weapons.
Now, however, New START is in trouble: without action to extend it, the treaty will expire in February 2021. Its demise would have worrying implications for the security of the United States, of Russia, and of the world. It could bring a return to nuclear competition and spark mutual suspicion that would push the world to a level of nuclear risk unseen for decades.
Ten years ago, the United States and Russia signed the New START treaty—a nuclear arms control agreement that we, as the heads of our governments’ respective delegations, helped negotiate. Since then, New START has played a central role
in keeping the peace and preventing a dangerous arms race between the two countries that together possess 90 percent of the world’s nuclear weapons.
Now, however, New START is in trouble: without action to extend it, the treaty will expire in February 2021. Its demise would have worrying implications for the security of the United States, of Russia, and of the world. It could bring a return to nuclear competition and spark mutual suspicion that would push the world to a level of nuclear risk unseen for decades.
The novel coronavirus pandemic should serve as a powerful reminder of the fragility of the international system. This is exactly the wrong moment to undermine or weaken other key components of that system, especially in the nuclear realm. Extending New START would demonstrate that the world’s powers are capable of working together to reduce shared threats. Letting it go would be a chilling sign of just how dangerous the world has become.
The Gold Standard
The Treaty on Measures for the Further Reduction and Limitation of Strategic Offensive Arms, as it was officially labeled, is known as New START because it replaced START, the first Strategic Arms Reduction Treaty between Washington and Moscow, which was signed in 1991 and went out of force in 2009. (Intercontinental-range nuclear weapons and the treaties that constrain them are called “strategic” because with such weapons, each side can pose a direct risk to the other’s homeland, threatening its very existence.) Following more than a year of intense negotiations, New START was signed in April 2010 and went into force in February 2011. It offered a sensible political-military compromise that meets the interests not only of the United States and Russia but of the international community as a whole.
After a decade of implementation, the constructive role that New START plays in maintaining the bilateral nuclear balance is clear. The final document—rightfully referred to as the “gold standard” of disarmament treaties—has outlived every other bilateral arms control agreement. In fact, today it is the sole legal instrument that keeps a new strategic nuclear arms race at bay.
New START has brought verifiable and transparent reductions in nuclear arms. By 2018, the total number of warheads had been reduced by one-third and the number of delivery vehicles—the missiles and bombers that carry warheads to their targets—by more than half. The treaty permits each side to hold up to 700 delivery vehicles and 1,550 warheads. It does not prevent the two countries from modernizing strategic nuclear weapons systems, but the total numbers must be kept within these limits. It thus maintains the strategic balance: neither side has more weapons with which it can directly threaten the other’s national territory. And it achieves this goal without undermining either side’s ability to maintain nuclear deterrence in the future.
New START also plays an important role in bolstering mutual transparency and predictability, since we built into the treaty principles of equality and a balance of interests. Its verification regime is reciprocal and highly effective. As of late March 2020, U.S. and Russian teams have carried out 328 on-site inspections, visiting each other’s missile, submarine, and bomber bases. The two sides have also exchanged 19,815 notifications about the status of weapons systems. (If, for example, a missile is going to a maintenance facility, a notification is sent.) Each side thereby has a grasp on the day-to-day posture of the other’s strategic nuclear forces.
As a check on these regular notifications, the two countries exchange complete data about their strategic nuclear forces twice a year, detailing how many missiles and warheads are deployed on those fixed dates. They also exchange telemetry from a selection of missiles launched on an annual basis, in order to provide transparency into missile test programs. And when Washington and Moscow have disagreed about issues during the treaty’s implementation, there is a Bilateral Consultative Commission in which those disagreements can be addressed.
Altogether, New START has proved itself to be an essential instrument for strengthening strategic stability and trust. And beyond U.S. and Russian national security objectives, it signals to the world that the two countries are resolved to bolster global peace and security and firmly support a vital international institution, the Nuclear Non-Proliferation Treaty regime. That support can pave the way to further nuclear reductions in line with the countries’ commitment to nuclear disarmament under that treaty’s Article VI.
A Dare Signal
Under the terms of New START, it can be extended for up to five years, to 2026. This step can be taken easily—in the United States, it would not require sending the treaty back to the Senate for another ratification process. Russian President Vladimir Putin has indicated that the Russian side is ready to extend New START without any preconditions. There is nothing stopping U.S. President Donald Trump from immediately announcing the same.
Like any treaty, New START cannot resolve every problem related to strategic stability. That was not its purpose. Other negotiations will be required in order to adapt the arms control regime for modern military-political and technological realities. The extension of New START would create time and space for such negotiations to play out.
If New START is not extended, 2021 will mark the start of a period of unpredictability. Most consequential, each side’s understanding of the other’s strategic nuclear arsenals will diminish, and a trust deficit will quickly grow. As each party understands less, the two powers will be forced into more worst-case planning. As nuclear numbers spiral upward as communication lines and transparency weaken, the risk of accidental nuclear use will grow, as will the chance that a crisis may escalate quickly to nuclear conflict.
New START’s demise would also send a dire signal to an international community reeling from a pandemic. Predictability in military affairs is of particular importance at this moment. As the world’s biggest nuclear powers, these two countries have led the way in constraining nuclear weapons and technology for five decades. Now more than ever, it is essential to ensure that a nuclear war that cannot be won will never be fought. At a time when the world needs strength, confidence, and a spirit of cooperation to recover from a pandemic, the United States and Russia can help lead the way. There would be no better way of conveying this message than the extension of New START.
First published in the Foreign Affairs.
ANATOLY ANTONOV is Russian Ambassador to the United States. He was Russia’s Deputy Foreign Minister from 2016 to 2017 and Deputy Defense Minister from 2011 to 2016.
ROSE GOTTEMOELLER is Payne Distinguished Lecturer at Stanford University’s Freeman Spogli Institute for International Studies. She served as NATO’s Deputy Secretary-General from 2016 to 2019 and before that as U.S. Undersecretary of State for Arms Control and International Security.

Write out the line further down that has "2.33, 1.20,".

/*
Calculated reaction path (electronic energies, gas phase; ±1.9 kJ/mol)

CNC(O)CF → CN.O=CCF (loss of methylamine)

Start (Å)
C 0.142 1.166 1.523
N -0.262 -0.015 0.769
C 0.161 0.014 -0.606
O -0.671 0.874 -1.353
C 0.080 -1.379 -1.190
F 0.931 -2.229 -0.493
H -0.238 1.092 2.538
H -0.295 2.049 1.061
H 1.227 1.301 1.559
H 0.100 -0.852 1.207
H 1.176 0.408 -0.732
H -1.562 0.730 -1.017
H -0.935 -1.765 -1.092
H 0.381 -1.367 -2.235

Saddle point (Å), 159 kJ/mol above the start
C 0.149 1.082 1.521
N -0.483 0.134 0.600
C 0.056 0.118 -0.836
O -1.023 0.687 -1.428
C 0.299 -1.307 -1.270
F 1.261 -1.905 -0.454
H -0.448 1.168 2.425
H 0.192 2.048 1.027
H 1.154 0.759 1.778
H -0.572 -0.792 1.008
H 0.993 0.693 -0.851
H -1.371 0.546 -0.095
H -0.625 -1.882 -1.193
H 0.655 -1.324 -2.297

Product (Å), 56 kJ/mol from the start
C 0.018 0.944 1.779
N -0.772 -0.033 1.030
C 0.265 0.316 -1.591
O -0.560 0.892 -2.253
C 0.431 -1.181 -1.645
F 1.440 -1.576 -0.788
H -0.321 1.109 2.805
H -0.006 1.898 1.257
H 1.054 0.610 1.813
H -0.766 -0.923 1.508
H 0.983 0.845 -0.944
H -1.737 0.264 0.980
H -0.497 -1.663 -1.351
H 0.701 -1.479 -2.659

Changing bonds at start, saddle and product (Å; atoms numbered as listed): N2–C3 1.44, 1.53, 2.84; O4–H12 0.96, 1.38, 3.50; N2–H12 2.33, 1.20, 1.01


C=C[C@]1(N)N[C@@H]1O → C/C=C(/N)NC=O

Start (Å)
C 0.068 0.444 1.953
C 0.769 0.363 0.819
C 0.220 0.200 -0.547
N 1.082 0.738 -1.554
N -1.241 0.275 -0.788
C -0.571 -1.022 -0.840
O -0.815 -1.984 0.117
H 0.571 0.526 2.905
H -1.013 0.450 1.971
H 1.851 0.382 0.856
H 0.738 0.484 -2.470
H 1.068 1.750 -1.511
H -1.756 0.352 0.084
H -0.514 -1.466 -1.825
H -0.429 -1.687 0.950

Saddle point (Å), 107 kJ/mol above the start
C 0.052 -0.073 1.860
C 0.753 0.376 0.735
C 0.216 0.461 -0.546
N 1.051 0.905 -1.613
N -1.201 0.266 -0.843
C -0.672 -1.050 -0.726
O -0.907 -1.804 0.290
H 0.609 -0.194 2.777
H -0.976 0.245 2.005
H 1.833 0.450 0.772
H 0.683 0.574 -2.493
H 1.030 1.916 -1.662
H -1.793 0.460 -0.040
H -0.263 -1.489 -1.629
H -0.387 -1.239 1.234

Product (Å), -153 kJ/mol from the start
C 0.195 0.555 2.083
C 0.671 0.879 0.700
C 0.243 0.278 -0.418
N 0.816 0.446 -1.688
N -0.827 -0.631 -0.422
C -0.948 -1.725 -1.237
O -1.866 -2.510 -1.154
H 1.018 0.615 2.792
H -0.574 1.249 2.426
H 1.414 1.656 0.585
H 0.143 0.743 -2.381
H 1.598 1.083 -1.663
H -1.504 -0.574 0.321
H -0.139 -1.810 -1.968
H -0.210 -0.454 2.145

Bond lengths, start to saddle to product (Å; atoms in order): C3–C6 1.48, 1.76, 2.47; O7–H15 0.96, 1.22, 4.22; C1–H15 2.41, 1.39, 1.09
*/

Changing bonds at start, saddle and product (Å; atoms numbered as listed): N2–C3 1.44, 1.53, 2.84; O4–H12 0.96, 1.38, 3.50; N2–H12 2.33, 1.20, 1.01